Interactive Whiteboard

Interactive Whiteboard Digital Technology

'''
Isomers by computed energy, kcal/mol (gas phase, electronic energies; best shapes found; ±0.6 kcal/mol)

N#CC[C@@H](O)[C@@H](O)CCl  0.0
N=C1C[C@@H](O)[C@H](CCl)O1  0.3
N=C1C[C@@H](O)[C@@H](O)[C@@H]1Cl  1.1


Calculated reactions, lowest barriers found (gas phase, electronic energies; products apart; closed-shell steps only; from a machine-learned potential)

{
 "reactant": "C[C@@H](O)[C@@H](O)c1ccc(N)cc1",
 "reactions_kcal_mol": [
  {
   "product": "CC=O.NC1=CC/C(=C\\O)C=C1",
   "barrier": 60.7,
   "reaction_energy": 43.6,
   "error": 0.8,
   "type": "loss of acetaldehyde"
  },
  {
   "product": "C[C@@H](O)[C@@H](O)C1=CCC(=N)C=C1",
   "barrier": 82.3,
   "reaction_energy": 28.4,
   "error": 0.8,
   "type": "[1,3] hydrogen shift"
  },
  {
   "product": "CC=O.Nc1ccc(CO)cc1",
   "barrier": 94.8,
   "reaction_energy": 18.6,
   "error": 0.8,
   "type": "loss of acetaldehyde"
  },
  {
   "product": "CCO.Nc1ccc(C=O)cc1",
   "barrier": 94.9,
   "reaction_energy": 13.8,
   "error": 0.8,
   "type": "loss of ethanol"
  },
  {
   "product": "NC1=C[C@H]2C[C@@H](O)[C@@H](O)C2=CC1",
   "barrier": 97.6,
   "reaction_energy": 20.0,
   "error": 0.8
  }
 ]
}

---

{
 "reactant": "C=CC[C@@H](O)[C@@H](O)CS(C)(=O)=O",
 "reactions_kcal_mol": [
  {
   "product": "C=CCC(O)C=O.C=S(C)(=O)O",
   "barrier": 59.1,
   "reaction_energy": 62.3,
   "error": 0.9
  }
 ]
}

---

{
 "reactant": "Cc1ccc([C@@H](O)[C@@H](O)CN)cc1",
 "reactions_kcal_mol": [
  {
   "product": "Cc1ccc(C=O)cc1.NCCO",
   "barrier": 93.4,
   "reaction_energy": 13.7,
   "error": 0.9
  }
 ]
}

---

{
 "reactant": "CC(=O)NC[C@@H](O)[C@@H](O)S",
 "reactions_kcal_mol": [
  {
   "product": "CC(=O)NCC(O)C=S.O",
   "barrier": 37.3,
   "reaction_energy": 13.6,
   "error": 0.7,
   "type": "loss of water"
  },
  {
   "product": "CC(=O)NCC(O)C=O.S",
   "barrier": 54.0,
   "reaction_energy": 11.6,
   "error": 0.7,
   "type": "loss of hydrogen sulfide"
  }
 ]
}

---

{
 "reactant": "CC(=O)[C@@H](O)[C@H](O)CC(C)C",
 "reactions_kcal_mol": [
  {
   "product": "CC(C)C[C@H]1O[C@@](C)(O)[C@H]1O",
   "barrier": 51.6,
   "reaction_energy": 13.4,
   "error": 0.5
  },
  {
   "product": "CC(C)C[C@@H](O)[C@H](O)CC=O",
   "barrier": 87.1,
   "reaction_energy": 8.0,
   "error": 0.5
  },
  {
   "product": "CC(=O)C(O)C=O.CC(C)C",
   "barrier": 89.5,
   "reaction_energy": 16.2,
   "error": 0.4
  },
  {
   "product": "CC(=O)C=O.CC(C)CCO",
   "barrier": 104.8,
   "reaction_energy": 24.6,
   "error": 0.4
  },
  {
   "product": "CC(C)CC(O)C=O.CC=O",
   "barrier": 106.8,
   "reaction_energy": 21.3,
   "error": 0.5,
   "type": "loss of acetaldehyde"
  }
 ]
}

---

{
 "reactant": "N#CCCC(O)CO",
 "reactions_kcal_mol": [
  {
   "product": "N=C1CCC(CO)O1",
   "barrier": 66.2,
   "reaction_energy": -2.9,
   "error": 0.6
  },
  {
   "product": "N#CC/C=C/CO.O",
   "barrier": 72.7,
   "reaction_energy": 17.2,
   "error": 0.6,
   "type": "loss of water"
  },
  {
   "product": "C=C(O)CO.C=C=N",
   "barrier": 76.0,
   "reaction_energy": 47.9,
   "error": 0.6
  },
  {
   "product": "C=C(O)CCC#N.O",
   "barrier": 79.3,
   "reaction_energy": 8.9,
   "error": 0.6,
   "type": "loss of water"
  },
  {
   "product": "N#CCC/C=C/O.O",
   "barrier": 80.1,
   "reaction_energy": 12.3,
   "error": 0.6,
   "type": "loss of water"
  },
  {
   "product": "CCC#N.O=CCO",
   "barrier": 92.8,
   "reaction_energy": 15.2,
   "error": 0.6
  }
 ]
}

---

{
 "reactant": "CO[C@@H](O)[C@@H](O)CC(N)=O",
 "reactions_kcal_mol": [
  {
   "product": "CO.NC(=O)CC(O)C=O",
'''

In traditional education system we had dusty blackboards. Students feel bored and lazy with their way of learning. At that time, teachers had a chalk to see their point of view and that student feel usually very difficult to explain. Today, students have used the technology around them wherever they go, and the class is no different. The development of a digital whiteboard has replaced the "Chalkboard".

In a recent study its shows that schools tools are changed, interactive whiteboards ranked as one of the most useful tools to enhance learning. One teacher said: "One year after my interactive whiteboard, in particular an increase in the level of attention and participation of my students aware of the interactive whiteboard to help focus their attention on me and my teaching and helps to keep focused " One teacher said:" One year after my advice, I can see an increase in levels of attention and participation of the interactive whiteboard helps my students to focus their attention on me and in my classes and helps them stay focused”.

[calculated results, not part of this piece]
Lowest calculated barriers found (electronic energies, gas phase; relative to separate molecules; closed-shell steps only; machine-learned potential)

reaction, barrier, reaction energy (kcal/mol)
C1CPCNN1.CS/C=C(\N)Cl>>CS[C@H]1CCNNCP[C@]1(N)Cl  84.4 ± 1.0  -11.2 ± 0.8
C=C1OC=C1C.CP(C)CON>>CC1=COC1(C)CP(C)CON  58.1 ± 2.3  -27.8 ± 0.8

-----

Lowest calculated barriers found (gas phase, electronic energies; products apart; closed-shell steps only)

# COC(=O)C(C)CCS

| product | reaction energy (kcal/mol) | barrier (kcal/mol) |
|---|---|---|
| CO[C@]1(O)SCC[C@@H]1C | 8.1 ± 0.6 | 38.5 ± 0.6 |
| CO[C@]1(O)SCC[C@H]1C | 8.1 ± 0.6 | 38.8 ± 0.6 |
| CC1CCSC1=O.CO | 10.2 ± 0.6 | 53.9 ± 0.6 |
| C=CC(C)C(=O)OC.S | 22.4 ± 0.6 | 75.9 ± 0.6 |
| CCCCSC(=O)OC | -0.8 ± 0.6 | 88.6 ± 0.6 |
| C=S.COC(=O)C(C)C | 26.9 ± 0.6 | 89.2 ± 2.1 |
| COC(C)CCS.[C-]#[O+] | 24.9 ± 0.6 | 101.8 ± 0.6 |

* * *

# OCC(O)COC(F)(F)F

| product | reaction energy (kcal/mol) | barrier (kcal/mol) |
|---|---|---|
| F.OCC1COC(F)(F)O1 | 3.5 ± 0.7 | 67.3 ± 0.7 |
| C=C(O)CO.OC(F)(F)F | 11.2 ± 0.7 | 70.0 ± 0.7 |
| O=C(F)F.OCC(O)CF | 11.5 ± 0.7 | 75.2 ± 0.7 |
| O.OC/C=C\OC(F)(F)F | 16.6 ± 0.7 | 75.2 ± 0.7 |
| C=C(O)COC(F)(F)F.O | 10.5 ± 0.7 | 75.8 ± 0.7 |
| O.OC/C=C/OC(F)(F)F | 16.4 ± 0.7 | 76.5 ± 0.7 |
| O.O/C=C/COC(F)(F)F | 11.5 ± 0.7 | 78.5 ± 0.7 |
| C=O.OCCOC(F)(F)F | 22.2 ± 0.7 | 100.5 ± 0.7 |
| COC(F)(F)F.O=CCO | 16.2 ± 0.7 | 102.8 ± 0.7 |

-----

Loss of water: 10 computed examples (gas phase, no zero-point energy; products apart; closed-shell steps only; from a machine-learned potential)

reaction energy, barrier in kcal/mol
O=C[C@@H](O)[C@@H](O)CC(F)(F)F → O.O=C/C(O)=C/CC(F)(F)F: 4.5 ± 0.8, 67.0 ± 0.8
C#CC[C@@H](O)[C@@H](O)Cl → C#C/C=C/C(O)Cl.O: 15.1 ± 0.6, 71.4 ± 0.6
C#C[C@@H](O)[C@H](C)O → C#C/C(O)=C/C.O: 9.2 ± 0.3, 72.7 ± 0.3
C#CCC[C@@H](O)[C@@H](O)C(F)F → C#CC/C=C/C(O)C(F)F.O: 15.4 ± 0.8, 72.7 ± 0.8
OC[C@@H](O)[C@H](O)C[SiH3] → O.O/C=C/C(O)C[SiH3]: 13.8 ± 0.6, 73.0 ± 0.6
Cc1ccc([C@@H](O)[C@@H](C)O)cc1 → C=CC(O)c1ccc(C)cc1.O: 18.9 ± 0.5, 74.4 ± 0.5
NCC(O)CO → C=C(O)CN.O: 8.0 ± 0.4, 76.6 ± 0.4
NCC[C@@H](O)[C@@H](O)F → NC/C=C/C(O)F.O: 16.8 ± 0.6, 76.7 ± 0.6
CN(N)CC(C)(C)O → CC(C)=CN(C)N.O: 17.2 ± 0.6, 77.2 ± 0.6
O=CC[C@@H](O)[C@H](O)CO → C=C(O)C(O)CC=O.O: 11.2 ± 0.4, 80.6 ± 0.4

An interactive electronic whiteboard is basically an interactive display that connects to a computer, either directly or via the buttons on the flash drive. They use internal or external projector for displaying images on a computer screen and allows the user to control the computer with a pen, a pointing device, or finger. Software in these smartboards capture still images from the information written on the whiteboard with a dry erase marker (which looks and feels like a traditional painting). Tiles not only allow users to backup data and to prepare brochures and notes or e-mail files of the students, but also offer the ability to print files directly from the board.

Electronic Interactive whiteboards are used in a wide variety of environments but they seem to be the most popular in the formation of its effectiveness. Systems that replace traditional slow board, flip charts, laptops, and even A / V does not need a closet / V and dig out the DVD player and television, films, media files simply run through the whiteboard interactive, and a large flat panel screens used. In addition, the integrated network, students can work on the advice of a personal computer or laptop in the room.

Another popular reason for installing these interactive whiteboards in classroom is that many applications used interactive whiteboards and help teachers make the most of this investment. Popular program is designed for mathematics, science, reading, sports and more general lesson plan. Some of these programs, teachers can easily and quickly start teaching interactive lessons with little knowledge or training in the art.

If you want the total value of the investment made into an interactive whiteboard, then you need to know all the features. It is unreasonable for the right investment for use as a projector. Take some time to know which edge you want and find the functions they are capable. There are many sites on the Internet and social, especially for teachers to share tools, ideas and resources. But now the tables and an interactive day become the most popular information sharing not only in the classroom, but in other business meetings and conferences.